'. M ...... THE OKEfcON DAILY JOURNAL. PORTLAND, WEDNESDAY EVENING. AUGUST 19. 1914. : . 11 BARNES INNER OF FIRST ROUND OPEN CHAMPIONSHIP Former Tacoma Professional Leads Champion Francis Ouimet by Two Strokes, THREE AMATEURS REMAIN Tint Qualifying Bound Gives Wood ana Baulenbuscb Beildes Title holder Smith's xs raliure. Dan Kelly Cracks Leg Tendon Again Dan Kelly, holder of the world's 100 yard dash record, was in Portland yes terday, on his way home to Baker from a trip to Long: Beach. Dan is now engaged in the furniture business In Baker. Kelly is completely out of athletics. Last Fourth of July, in Baker, he was coaxed Into starting in a 60 yard dash. After traveling about 25 yards, one of the weak tendons in his left leg, a relic of the day when he was internation ally famous as a sprinter, cracked. He had to walk with a cane for three or four days, and when the wound, mend ed definitely decided that he would do no more athletic work. B SEMI-PRO BASEBALL . Chicago. 111.. Aug. 19. James Barnes, former professional of the Tacoma, Wash.. Country club, and now with the Whltemarsh Valley club of Philadelphia, turned in the low medal core for .the first day's play In the national open championship on the Midlothian Country club course near Chicago. Barnes score was 146. Francis Ouimet, present holder of the title, turned In the score of 148. Warren K. Wood and W. Raulenbusch were the only other amateurs to quali fy yesterday. lf- The second Qualifying round will be played today and the 64 players mill contest at 36 holes medal play for the championship. One of th surprises of yesterday's play was the failure of Alex Smith, ehampton of 1906 and 1810, to quality. The -qualifying scores follow; Player- wClub- Total James Barnes, whitmarsh. . . .". . . 146 rrancis uuimet, wooaiana us M, J, Brady. Wollaaton 150 Alex, kou, uraeDurn l&u Tom Anderson, Montclair. 160 IL. a. Lagerblaae. Youngstown. . . 151 ; Otto Hackbarth. Hinsdale 151 f W. C. Hasan, Rochester, N. Y 152 1 Pave McKay, Bellevlew - 163 yr pan Kenny, Hamilton 163 W. J. Bell, Toronto 163 J. C. Hackbarth. Midlothian 154 waiter Fovargue, fikokle 164 j. H. Taylor, Canton, Ohio 154 Jack Burke, Thunder Bay 154 V. Raulenbusch. Chicago 165 Warren K. Wood. Homewood.... 155 J. R. Thompson, Philadelphia ... 156 Toe Mitchell, Upper Montclalr.. . . 1 Tom Kerrigan, Dedham 1 Jack Dowllng. Bcaradale 1 O. R. Murray, Montreal 1 J. J. O'Brien, Weetbrook 1 Andrew Brown. St. Joseph 1 Jack Croke, Calumet 167 A . f'.MnK.l Una... l.hn ...... T K T Simpson, umana 157 Brand. Mount Lebanon..... 158 am Mcr arlane, BuburDan . . . 151 P. Nelson. Lakewood 158 McDonald, Erie, Pa. 168 jack, i And re p: 2: Willis Amateurs. regular players, in the city. Tabor 240. after C p. m. Phone Woodland, Wash., Aug. The Bull Moose . baseball team of Vancouver played the Maroons of Woodland here yesterday, and - the Maroons defeated them by the score of 11 to 2. The borne team played consistently, wniie the Vancouver work was quite ragged at times. ' ' - . " t 'Young Callfornians Star. Southampton, L. X, Aug. 19. The playing of the young Callfornians, Fot trell and Murray, featured the second day's play of the Meadow club tourna ment. Fottrell beat F. W. Paul Jr. of Philadelphia 6-1, 6-3, and Murray elim inated Clarence Hobart, 6-2, 6-3. Gunboat Smith Coming Home. London, Aug. 19. The bout sched uled for late this month between Gun boat Smith and Young Ahearn of New York was indefinitely postponed today. Smith and his manager, Jim Buckley, will sail tomorrow for New York. iUmous Athletes Enrolled in Armies Engaged in Battle The American La.undrv hnneha't team defeated' the Piedmont Maroons Sunday afternoon at Peninsula park, by a score of 7 'to 6. Ross and Gertz were the battery for the Americans opposed by McClure, late of the Pen dleton team, and Bartholomew, for the Maroons. The fielding of Edwards, batting of Kelly and pitching of Hoss were the features of the game. Hoss allowed six hits and the Americans secured 11 off McClure. The Americans have played 20 games, having lost but five this season. The American Laundry team chal lenges any team playing their own Young Mother Gives Birth to Triplets Two Gills and Boy Bora on Birthday of Another Daughter, aged 8 Tsars, at San Branelsoo. San Francisco, Aug. 19. On the birthday of her daughter Alice, aged 5, Mrs. Herbert Selbel, wife or a con tractor, gave birth to triplets today. They were two girls and a boy and were 20 minutes apart. All are doing niceiy. Mrs. selbel is 27 years old. Many a famous athlete Is serving- his country in the war now being waged in Europe. The list Includes Jean Bouln, the world's record holder for the hour run: Georges Car , pen tier, the champion heavy weight boxer and A. . Gobert, the Olympic lawn tennis champion battling for France; Hans Braun, Germany's great est middle distance runner, is in the kaiser's nary; G. W. Hutson, England's one and four mile champion is a sar geant in the British army, and Emilio Lunghi, former holder of the world's half-mile rec ord. Is in the Italian cavalry. Many other prominent athletes are also taking up arms in support of their nations. 3. Give your club a waggle forward to see whether all is welL - 4. Pole your club lightly behind the ban. 5 Tighten the grip with the left hand, and start the club-, back with that, member. 6. Keep your eye on the ball and head still and make the stroke like the un winding of a spring-, attempting to get the highest speed and force Just as the ball is nipped away and during 'the fol low through." . What a world of wisdom and eound sense this man puts into few words. It is simplicity itself, yet how few can consistently control the mind, body and muscles. The Idea of the backward awing being- the winding up process of a spring, with the forward tension producing greater speed at lmparct. is a suggestion worthy of careful . consideration and application. To the Patrons of The Home Telephone Company, Greetings: GOLFING HINTS By "Straight Drive." A Good Formula Some years ago an English golfing Journal published a I formula which every .golfer should read when he is temporarily off his game. "1. Stand up to your ball having : made up your mind what shot you are I going to play. 2. Take a stand where your feet are firmly on the ground. Building Your Business Managing Your Home ANNOUNCEESENT' New Fall Suitings and Overcoatings arriving daily. Tartan plaids are the style for Fall. watch our Windows Suits to order $25.00 O'coats to order $20.00 McDonald & Col let t 289 Washington, Near Fifth g. h. McCarthy, Mgr. The Home Telephone company was given a franchise, after the city coun cil had refused It, by the people. The people gave it the use of the streets of Portland the right to exist. Therefore the Home Telephone com pany owes something to the people of Portland. It owes them reasonable rates; but considering the number of its patrons the rates are as high and the service as poor as any company could give in a city of this size and Justify its existence. It owes to the people just treatment of its employes. It does not give such treatment. It forbids its employes the rights of American citizens the right of organisation to better their condi tions. - less pay than any other public service corporation in mil city. It refuses to discuss these or other grievances and denies the right of conciliation, arbitration or hearings. pitting Its own organization against the individual, unorganised when any im position is complained of. Electrical Workers, No. 118, has been in this city as an organisation for the past 15 years. They are a body of home owning, taxpaylng cltlsens, who believe in and practice the principle of patronizing home industry. Support home industry when home Industry supports you. That is our ' slogan. Portland. Or, Aug. 18. 114. We believe we are right in asking that the Some Telephone company treat its employes Justly. We are now working under agreement witn trie largest telephone company in the United States, and our agreement nas been in existence for ten years. Strikes, lockouts and serious difficulties are unknown between us and this public service corporation. We are not asking for a "closed shop." We are asking for the right of the employes of the Home Telephone com pany to organise, and for the arbitra tion of difficulties.- We are asking for the same condi tions, wages and hours as prevails In the trade with other corporations. Our friends have been able in the past to help us by ordering their Home phones disconnected. The number thus taken from the lists runs into thou sands the past few months. The most effective way for you to help us is to do the same and tell them why: because they are not Just to their employes. The heart of a publio service corpo ration is its pocketbook its dividends. We ask you to appeal to the heart of the Home Telephone company in the moat effective way, and give them, their propert- back. BUSINESS MANAGER. L. U. 125. I. B. E. W. (Paid Adv. by L. U. 125, L B. R W.) u 1 1 1 r i summer resorts 1 Standing of the teams ! raclfio Oeact league ! Won, Lout. 1 Portland ..73 56 - tOl 74 tH .68 B.n H-r.nrlaco 75 8S .B3 IO Xnarl. 71 5 .522 .rtrnmnto 1 76 .445 rLakland 53 82 .393 Noi-thweit.ni Leasue. VncotiTf 77 81 .2 Itaattl. 78 M .50 Spokane 76 54 .5H6 . : : r. : : : : : : : Ballard 50 7T .394 r National Latin. New fork 59 44 ftoaton 56 47 lit Louie 59 62 Chicago 56 51 FbllaT.lphla 48 57 Brooklyn 4 06 rtttatmrr ....47 57 Ciscinnati 4 o .w American League. Philadelphia 71 86 .664 Bo. ton 59 47 .557 Waehlnfton 5 50 .537 IVtroit ...M 54 .61)9 Chicago 55 56 .495 St. Loole 62 56 .486 Mew York 4( fll .445 tlereland 37 78 .322 yederal League. Indlananolia 59 48 .551 , Chicago 60 49 .550 Baltimore 67 48 .643 Brook lys 54 48 .629 Buffalo 6 52 .605 Kannaa City 60 hi .450 St. Louie 49 61 .440 fittaburg 45 00 .429 Americas Aatoeiation. Milwaukee 70 . 51 LouleTtU 70 61 Colombo. 64 58 Indianapolis ; 64 60 CleTeland 6-1 62 Kanaae City 81 62 Minacapoua 69 67 St. Paul 43 82 Wee tern League. loos City ....73 4T .SOB DettTW 70 51 .678 St. Joeeph ...68 62 .067 Dm Uolnea .69 61 .492 Lincoln 58 60 .491 Omaha .....55 63 .466 Wichita SO 69 .420 Topeka : 45 75 .373 The necessity for a conveni ence which will save time and effort is realized by the business man in his office and by the housewife in her home. iThe Pacific Telephone more, truly supplies this need than any other public utility, because 42,557, Pacific Telephones in Portland reach almost every business associate, friend, acquaintance and tradesman in any part of the city. Its use facili tates your business transactions and permits the performance of your errand in a very few sec onds at a very small cost to you. LOW EXCURSIONS Daily to September 30 Return Limit October 31 Two Through Trains to Chicago No Change (ol Can Via Minneapolis and St. Paul Drawing-Room and Compartment Standard Sleeping Cars, Tourist Cars, Coaches, Dining Cars, with Real Dining Service That Our Patrons Appreciate. One Through Train to St. Louis Via Kansas City and St. Joe LIKE SERVICE WESTBOUND All Information Gladly Given at Office or by Mail A. D. Charlton, A. G. P. A., Portland, Or. 255 Morrison Street Phones Main 244. A1244 NORTHERN PACIFIC RAILWAY HOTEX MOORE, ?Xio?iSSNG SEASIDE CLATSOP BEACH OREGON Rooms with or without bath. Hot salt water baths, and surf bath ing. Recreation pier for fishing. Sea food a specialty. Grill in connec tion. Music and dancing every evening. Booklet on request at Journal Office. DAN J. MOORE, Prop, THE SHELBURNE XOXTS BZACX, Modern improvements, beautiful dining- room. Now one of the larfeat hotels on North Beach; with larara airy and sunny rooms. We raise our own poul try. Reasonable rates, and special rates by the wtek for families. Make res ervations by mall or wire. Long distanco phone In hotel. Buy tickets to Shelburme Station Trains stop rlbt at door. ADDRESS. BEAVIKW, WASH.. T. J. HOARE. PROP. The Warren ECO LA, CANNON BEACH OREGON. The Only Hotel on the Beach "Front SEA FOODS A SPECIALTY Auto Stage Meets All Trains Write for Rates . M. S. WARREN, Proprietor. Hotel Gearhart it BY-THE-SEA" OREGON'S FAMOUS ALL-YEAR RESORT Offers every attraction. Unexcelled golf course. Sea water natatorium. Eighteen miles of hard beach. Combination of mountains and ocean. Autos and saddle horses for hire. Hotel Gearhart is steam-heated and comfortable in every respect. Sea foods a specialty. For reservations, address CHAS. H. ROWLEY, Manager . GEARHART. OREGON The Pacific Telephone and Telegraph Co. PW FARES EAST Telephone Building. Oak and Park Streets Dales Department Main 8800 1 $26.75 San Francisco and Return FOR THE 3D Pre-Exposition Excursion VIA THE ICJr SUNJtT I 060tHSHASTAl I j The Exposition Line 1915 J if 4 Friday, August 21 Tickets will be sold from all sta tions on the Southern Pacific on the above date good for re turn on or before August 31st Ask for illustrated pamphlet, "Seven Months Before," showing the . progress of the Exposition grounds, buildings, etc Full particulars, with tickets, train schedules, reservation and pam phlet at City Ticket Office, 80 Sixth street, corner of Oak, Union Depot or East Morrison Street Depot. John M. Scott, General Passenger Agent, Portland, Ore. GREAT NORTHERN RAILWAY SUMMER EXCURSION TO THE EAST AND RETURN TICKETS ON SALE DAILY to SEPTEMBER 30th Cincinnati $84.40 New York $108.50 Philadelphia 108.50 Buffalo 92.00 Detroit , 83.50 St. Louis 70.00 Boston $110.00 wasmngton, JL. C 107.50 Pittsburg 91.50 Chicago 72.50 Denver 55.00 St Paul, Minneapolis, Duluth, Winnipeg, flfl Aft Kansas City, Omaha and St. Joseph OOUUU CORRESPONDING REDUCTIONS TO OTHER POINTS Final return limit, October 31st Stopovers allowed going and returning Tickets good going one road, returning another RIDE ON THE ORIENTAL LIMITED Through standard and-tourist sleeping cars to Chicago in 72 Jiours, making direct connections for all points East. Unsurpassed dining-car service, Compartment-Observation cat's. H. DICKSON, C. P. A.T. A.; Telephones Marshall 8071 A-2286 CITY TICKET , '.: OFFICE 848 Washington Street VISIT GLACIER NATIONAL PARK this SUMMER Season June 15th to September 30th. Write or ask for Booklets . "Tain tH Hout of . Satisfaction to she STatUm's first attraction." U-P. O. S. L. Tickets en sale STOPOVER PRIVILEGES within final rstum- limit et October 81. 1914. Choice of Routes for tha return trip. Tonrtlckots should; Izxcrad th YELLOWSTONE NATIONAL PARK Ids trip. Thronsh sleeper to park entrance leaves union iJepot 7 F. sc. daily. Fares, routes, schedules, tickets. reservations, eta. oauNxnr - WAnaxaTO v BOAB VAYXOAXXOV CO. luzz ROXZT OTTXOX Third and WasMnston Streets. Both phones. Oregon Humane Society 97 Grand Ave. s, betwee 0uch and Davis. Vnones BasS X423. B-SdU. Om SAT AJTB H1QXT. . - Report all cases of cruelty to this office. Tiethal chain dot for small ani mals. .Horse ambulanoe for sick oe disabled animals at a moment's notioe. THE COOL PACIFIC CALLS TO Clatsop Beacli You'll be welcome among the Summer mermaids and merrymakers at Gearhart and Seaside. All vacation fads are yours for . the choosing at the seashore. CLATSOP BEACH IS THE QUICKEST REACHED North Bank Fast Trains Seashore L'td 8:30 A.M. Saturday Sp'l 2:00 P.M. Evening Ex. 6:30 P.l. Week-End Trips. . .$3.00 Season , ....$4.00 Tickets 5th and Stark North Bank Station Tenth and Hoyt Street Marshall 920 HOTEL BAYOCEAN is a hostelry of distlnetlos in every way. Its serrloe. onzszne ana aoeommowswons are snrronn ding's are lneoznparable. 1 mountains, flshlsr streams and delif ht the outdoor lover, while the windows oommand most won- derfnl views. Bates reasonable. SB CAsa BM1 sULfl Ytm I SB Furnished Tents at Barview with all conveniences ready for housekeeping-; also a first class hotel. Good wholesome meals. In a bright, clean din ing room. The large dance hall, pool hall and bowling alley will be appreci ated and patronised by many. The drills of the life saving crew, and clam bakes, the beach bonfires and deep sea fishing excursions are .only a few of the many good things Barview has to offer you. Before planning your vacation see us and make reservations for tents or rooms. Place open now. Round trip tickets IS.00. Ralph Ackley Land Co. 804 Tallin- BUff 3d sad Washington. Main 7141. THE HACKNEY COTTAGE" XOOBBX IB BTXBT BXS7BOT. Enlarged dining room capacity, beau tiful surrouodlnss, most pleasant spot on North Beach. Make reservations ty wire or mail. Special rates by the week. ADSBXSS CCHVAB PRINTING COJ WBUir.6RfcENE.PJtUI0.UITl aSir STARK. STREET! Hotel Sunset yKACK CZJTM STATXOX. Ideel spot. Modera fastUy sotel. Cesstry ead eeeebore combined, Oceaa la fell view. Cteer BMSDtah) water. Electrte Ussta. Large yard for eblldrea. Croquet grand, .flak e 11 klads. Beet eeiatae ead table servlee. Flehlof. Bart batzitns. y. O. long Beaea, Week. Bra. Peajsaa. a H A R V E S T HOME Near ocean, croquet grounds, large yard. Bates 11.80 per day; $ per week. Home coo King. BOUS. Kei proprietress. Zas; Beach. Wash. Real Mountain Resort With a Full View of Mount Hood inesMAi railroad and automobile ULICbiai far from Portland to. Cloud Cap Inn and return. Including beard and lodging at tb24 75 SOaarr B. nsXTB, Travel Bnreaa US Third tn Bortland. Oregon. HOTEL MEARS SEASIDE, OREGON Strictly firct-class rooms, single or en suite; concrete block; one block from depot. Look for the electric sign. JOHN MEARS. Proprietor- LONG BEACH HOTEL Best located and most convenient ho tel at Long Beach, Wash., opposite sta tion, one block from ocean, three doors from postofflce. Excellent rooms; Eu ropean plan; rates reasonable. X. x. TXBXXB. Bropristor, ' Reliance Mt. Hood AUTO STAGE Dally to lit. Hood resorts. R. T., SS; Gov. Camp, 7M. Special rosod trip, S or (sere, lncladlDg kotel sod guide to sammlt. SIS esck. Reerratkos, tickets and InfonsaUoa at Boatledf Hd d Floral Co.. 109 Seeoad et. Pboaee Hals 6V. A.-X8U, at BeUaoee Oar. are, vmt Hawthorne STe. Pxme Tebor NECA1CUM INN , Overlsokis Ooeea. Large gressds sad bess Uful nowara. . This la sot a betel, set a beastlfat home. Hone comforts, sons cook ing. Easily Pa me nrn. Pres. Journal Want Ads Bring Results I

Give each line further down that contains "energies".

Calculated start, saddle point and product (electronic energies, gas phase; ±0.03 eV)

CC(C)=COC/N=C/NO → C=NC(NO)C(C)(C)C=O ([3,3] sigmatropic shift)

22
reactant, positions in Å
C 1.25 2.07 1.27
C 0.23 1.52 0.33
C 0.57 1.54 -1.13
C -0.92 1.04 0.80
O -1.93 0.56 -0.02
C -2.06 -0.84 0.05
N -0.98 -1.49 -0.66
C -0.02 -1.93 0.04
N 1.12 -2.39 -0.56
O 1.00 -2.54 -1.95
H 0.94 1.98 2.31
H 1.45 3.12 1.07
H 2.20 1.54 1.15
H -0.27 1.21 -1.74
H 0.86 2.55 -1.44
H 1.42 0.88 -1.32
H -1.14 1.00 1.86
H -3.00 -1.08 -0.43
H -2.09 -1.16 1.10
H 0.02 -1.94 1.13
H 1.52 -3.23 -0.17
H 0.10 -2.19 -2.11

22
transition state, 1.28 eV above the reactant
C 1.41 1.28 1.10
C 0.22 1.04 0.23
C 0.41 1.29 -1.24
C -1.06 1.07 0.80
O -2.13 0.91 0.14
C -2.19 -1.05 -0.08
N -1.01 -1.31 -0.59
C 0.05 -1.15 0.22
N 1.30 -1.50 -0.28
O 1.28 -1.82 -1.66
H 1.17 1.15 2.16
H 1.79 2.29 0.95
H 2.20 0.58 0.83
H -0.50 1.05 -1.80
H 0.64 2.35 -1.39
H 1.24 0.70 -1.62
H -1.11 1.03 1.89
H -3.05 -1.09 -0.74
H -2.39 -1.16 0.99
H -0.01 -1.26 1.30
H 1.68 -2.30 0.21
H 0.32 -1.88 -1.85

22
product, -0.21 eV relative to the reactant
C 1.46 1.20 0.83
C 0.21 0.71 0.10
C 0.22 1.15 -1.36
C -0.97 1.34 0.82
O -1.81 2.05 0.32
C -2.15 -1.49 0.01
N -1.00 -1.36 -0.51
C 0.07 -0.81 0.32
N 1.30 -1.54 0.08
O 1.58 -1.58 -1.32
H 1.44 0.93 1.89
H 1.54 2.29 0.76
H 2.34 0.75 0.39
H -0.65 0.77 -1.89
H 0.19 2.24 -1.40
H 1.12 0.79 -1.85
H -1.01 1.11 1.91
H -2.95 -1.91 -0.58
H -2.37 -1.20 1.04
H -0.14 -0.97 1.39
H 1.14 -2.50 0.35
H 0.72 -1.77 -1.73

Changing bonds at start, saddle and product (Å; atoms numbered as listed): O5–C6 1.42, 1.97, 3.57; C2–C8 3.47, 2.20, 1.55


N[C@H]1[C@H]2[C@H](N=C=C=C(Cl)Cl)[C@@H]12 → N[C@@H]1[C@@H]2C=NC#CC(Cl)(Cl)[C@@H]12 ([1,5] shift of a group)

17
reactant, positions in Å
N 0.86 -2.93 -1.12
C -0.12 -1.88 -1.00
C 0.33 -0.46 -0.90
C 1.12 -0.56 0.37
N 1.27 0.63 1.16
C 0.49 1.58 1.10
C -0.22 2.64 1.14
C -1.08 3.62 1.03
Cl -2.41 3.58 -0.06
Cl -0.99 5.07 1.95
C -0.25 -1.15 0.29
H 0.48 -3.80 -0.79
H 1.11 -3.06 -2.09
H -1.06 -2.00 -1.53
H -0.00 0.42 -1.41
H 1.98 -1.20 0.43
H -1.12 -0.89 0.88

17
transition state, 2.27 eV above the reactant
N 0.49 -2.56 0.14
C -0.39 -1.59 -0.44
C 0.21 -0.26 -0.90
C 1.67 0.07 -0.80
N 2.10 1.16 -0.27
C 1.09 1.93 0.19
C 0.02 2.37 0.58
C -1.33 2.37 0.86
Cl -2.45 2.93 -0.32
Cl -1.88 2.41 2.48
C -0.62 -0.35 0.31
H 0.05 -3.03 0.92
H 0.75 -3.27 -0.53
H -1.20 -1.94 -1.08
H -0.25 0.16 -1.79
H 2.41 -0.61 -1.21
H -0.28 -0.17 1.32

17
product, -0.08 eV relative to the reactant
N -0.03 -2.38 0.19
C -0.58 -1.17 -0.35
C 0.37 -0.09 -0.82
C 1.83 0.16 -0.77
N 2.26 1.32 -0.35
C 1.22 2.06 0.08
C 0.10 2.33 0.51
C -1.05 1.39 0.68
Cl -2.31 1.68 -0.55
Cl -1.79 1.51 2.30
C -0.36 0.05 0.50
H -0.68 -2.81 0.83
H 0.16 -3.05 -0.55
H -1.49 -1.21 -0.94
H -0.10 0.54 -1.57
H 2.58 -0.56 -1.09
H 0.27 -0.17 1.35

Changing bonds at start, saddle and product (Å; atoms numbered as listed): C4–C11 1.50, 2.58, 2.53; C8–C11 4.90, 2.86, 1.52


CC(=O)/C(C)=C(\C)SCS → C=C(SCS)/C(C)=C(/C)O ([1,5] hydrogen shift)

22
reactant, positions in Å
C 0.23 -3.06 -1.38
C 0.80 -1.96 -0.51
O 1.70 -2.21 0.27
C 0.21 -0.60 -0.68
C -0.40 -0.27 -2.02
C 0.16 0.28 0.34
C 0.66 0.06 1.74
S -0.66 1.81 0.01
C -0.32 2.83 1.47
S -1.01 4.47 1.20
H 0.70 -3.03 -2.36
H -0.84 -2.96 -1.52
H 0.46 -4.02 -0.91
H -1.49 -0.36 -2.00
H -0.17 0.76 -2.30
H -0.02 -0.92 -2.80
H 1.49 0.74 1.96
H 1.03 -0.95 1.85
H -0.13 0.25 2.46
H 0.75 2.97 1.59
H -0.74 2.39 2.37
H -2.29 4.09 1.17

22
transition state, 1.23 eV above the reactant
C 0.34 -2.95 -1.38

Calculated start, saddle point and product (electronic energies, gas phase; ±0.03 eV)